Draftnotes from the Emergency Management Technical Committee (EM-TC) Meeting

Date: May 31, 2016

'''
Calculated reaction energies (gas phase, no zero-point energy; products apart; machine-learned potential, ±0.6 kcal/mol)

From C=C(C)/C(SC)=C(\C)F

| product | reaction energy (kcal/mol) |
|---|---|
| CSC1=C(C)CC1(C)F | 0.0 |
| C=C(F)C(SC)=C(C)C | +0.9 |
| C=C=C(SC)C(=C)C.F | +24.5 |


Calculated reaction energies (gas phase, no zero-point energy; products apart, ions in contact; closed-shell steps only)

reaction, reaction energy (eV)
C[C@@H]1[C@@H](O)CN1C -> CC1C=CN1C.O | +0.81 ± 0.02
C[C@@H]1[C@@H](O)CN1C -> CC(C=O)N(C)C | -0.32 ± 0.02
C[C@@H]1[C@@H](O)CN1C -> CCN(C)CC=O | -0.30 ± 0.02
CS(=O)C1C=C1C(=O)O -> CSOC1C=C1C(=O)O | +0.16 ± 0.03
CS(=O)C1C=C1C(=O)O -> C=S=O.O=C(O)C1C=C1 | +0.76 ± 0.03
CS(=O)C1C=C1C(=O)O -> [CH2-][S+](O)C1C=C1C(=O)O | +1.40 ± 0.03
CS(=O)C1C=C1C(=O)O -> CS(=O)C1=CC1=C(O)O | +1.86 ± 0.03
CCC1BCC=C1 -> BC/C=C\C=C\C | +0.73 ± 0.02
CCC1BCC=C1 -> B/C(=C\C=C)CC | +0.77 ± 0.02
CCC1BCC=C1 -> C=C/C=C\BCC | +0.47 ± 0.02
CCC1BCC=C1 -> B/C=C\C=C\CC | +0.70 ± 0.02
CCC1BCC=C1 -> B/C=C\C=C/CC | +0.78 ± 0.02
C/C=C(P)/C(=C\S)NC -> CC/C(P)=C(\C=S)NC | -0.12 ± 0.03
NC(=O)C1C=C1 -> Nc1ccco1 | -1.34 ± 0.02
NC(=O)C1C=C1 -> N=C(O)C1C=C1 | +0.48 ± 0.02
C/C=C(\O)C(=N)/C(C)=C/O -> C/C=C(\O)C(=N)C(C)C=O | -0.23 ± 0.03
O=C(Br)CN1CCOC1CO -> [H][H].[O-]/C(Br)=C/[N+]1=C(CO)OCC1 | +1.70 ± 0.03
O=C(Br)CN1CCOC1CO -> O=C(Br)CN(/C=C/O)CCO | +0.54 ± 0.03
O=C(Br)CN1CCOC1CO -> O=C(Br)C[NH+]1CCOC1[CH-]O | +3.23 ± 0.03
O=C(Br)CN1CCOC1CO -> C=C1OCCN1CC(=O)Br.O | +0.17 ± 0.03
O=C(Br)CN1CCOC1CO -> C=CN(CC(=O)Br)C(O)CO | +0.11 ± 0.03
O=C(Br)CN1CCOC1CO -> CN1CCOC1COC(=O)Br | -0.10 ± 0.03
O=C(Br)CN1CCOC1CO -> OC[C@@H]1O[C@H]2CN1C[C@@]2(O)Br | +0.18 ± 0.03
CC(=[OH+])OCC=O -> CC1=[O+]C(O)CO1 | -0.56 ± 0.01
CC(=[OH+])OCC=O -> C=C(O)OCC=[OH+] | +1.51 ± 0.01
CC(=[OH+])OCC=O -> CC#[O+].O=CCO | +0.51 ± 0.01
CC(=[OH+])OCC=O -> Cc1occ[o+]1.O | -0.14 ± 0.01
CC(=[OH+])OCC=O -> CO/C(C)=[O+]/C=O | +0.11 ± 0.01
CC(=[OH+])OCC=O -> CC(=[OH+])O/C=C/O | +0.38 ± 0.01
CC/C(=C/N)CSC -> C=C(C=N)CC.CS | +0.83 ± 0.02
CC/C(=C/N)CSC -> C=C(CC)CN.C=S | +1.42 ± 0.03
CC/C(=C/N)CSC -> C=C(CC)C(N)SC | +0.20 ± 0.02
CC/C(=C/N)CSC -> CCC([C]N)CSC | +1.53 ± 0.02
OC1=CC1Oc1ccccc1 -> O=C1[C@@H]2[C@H]1O[C@@]21C=CC=CC1 | +1.07 ± 0.02
OC1=CC1Oc1ccccc1 -> O=C1C=CC=CC1.OC1=C=C1 | +2.27 ± 0.02
OC1=CC1Oc1ccccc1 -> O=C=CCOc1ccccc1 | -1.55 ± 0.02
OC1=CC1Oc1ccccc1 -> O[C@@]12[C@H]3[C@H]4C=C[C@@H]1C(=C4)O[C@H]32 | +1.99 ± 0.02
OC1=CC1Oc1ccccc1 -> O=C1CC1Oc1ccccc1 | -0.54 ± 0.02
CSC[Si](C)(C)C -> CC[Si](C)(C)SC | -0.58 ± 0.02
CSC[Si](C)(C)C -> C.CSC=[Si](C)C | +2.08 ± 0.02
CSC[Si](C)(C)C -> C.C=[Si](C)CSC | +2.29 ± 0.02
CSC[Si](C)(C)C -> C=[Si](C)C.CSC | +2.33 ± 0.02
CSC[Si](C)(C)C -> CC[Si](C)(C)CS | +0.10 ± 0.02
C#CCCSCN -> C#CCCS.C=N | +0.92 ± 0.02
C#CCCSCN -> C=C=CCSCN | -0.14 ± 0.02
C#CCCSCN -> C1=CNCSCC1 | -1.21 ± 0.02
'''

Next meeting: June 13, 2016 Telecon

  1. Attendance

Patti Aymond
Rex Brooks
Gary Ham
Elysa Jones
Darrell O’Donnell

A quorum was in attendance.

  1. Meeting notes. Rex made and Patti seconded a motion to approve the May 17, 2016 notes as amended. All agreed, none opposed.
  1. Notes from Chair
  1. The Emergency Interoperability Consortium (EIC) meeting was held May 25, 1-3EDT. Mike Kennedy of DHS PM-ISE Information Sharing Environment provided the focus presentation.
  2. Emergency Member Section does not have budget assigned to attend the Health Level 7 (HL7) Working Group meeting in Baltimore, MD September 17-23. This meeting will be a time for us to highlight the work we have completed on the transformation document. Patti offered that IEM would support her attendance if the MS can cover the registration fee. I may also be able to attend with a company paying my expenses. We will bring this issue to the MS Steering Committee and see if there is a way to support the event.
  3. We continued discussion about how to proceed with HL7 regarding the next steps with TEP 1.1 and HAVE 2.0. Do we want to pursue a joint release as was suggested by the HL7 Patient Administration (PA) Work Group (WG) and also supported by the Public Health Emergency Response (PHER) WG? My initial thought after struggling to keep OASIS CAP and ITU Recommendation in line is no. There is a lot of effort to coordinate between the standards bodies and their associated governance structure. Keeping a more complex specification like TEP and even HAVE coordinated between the SDOs is a significant effort. Not to mention the actual technical work. Patti thinks adoption will benefit from a joint work but we cannot do it without help from the HL7 members. Rex agreed and hopes that we can enlist help from some of the joint members like Kaiser Permanente and IBM for example. I agree that if we get the help we need from HL7 a joint release would be the best way to promote adoption. No decision has yet been made but will be discussed further within our TC as well as with the PA and PHER WG.
  1. Subcommittee (SC) Reports.
  1. EDXL Common Alerting Protocol (CAP). Rex reported that the SC met 5/27. They went over updates needed for comment resolution. The ballot closed to vote on ASN.1 being moved to a separate document for maintainability. This will be a recommendation to the TC. There has been a problem with government firewalls keeping members from being able to collaborate. David Askov is checking out “one drive” forthis purpose. Rex has used it and concurs.
  2. EDXL Tracking of Emergency Patients (TEP). Patti reported she has worked through the SDOs with Chet and Elysa. After we voted to advance the Committee Note which is the transformation document, there were a number of changes required. There were changes required for the copyright details for the two organizations, logos, statements regarding intellectual property, etc. Also since this is a CN, we aren’t able to use the words “standard” or “specification” so the term “document” has been used. Patti identified each of the changes in her post to the list 5/31 along with the updated document. There is no change to technical content. We can now vote to finalize this effort.

Rex made and Patti seconded a motion to advance the Committee Note found at TC admin for publication. All agreed and no on opposed. (Note: incorrect url has been corrected)

  1. EDXL Hospital Availability Exchange (HAVE). Darrel reported he has been busy with other things but now should have time to focus on getting this done and to the TC for review in the next couple of weeks.
  2. EDXL Situation Reporting (SitRep). Jeff and Rex continue to address the needed changes to SitRep during the RIM SC.
  3. EDXL Reference Information Model (RIM). Rex reported on SitRep. Jeff has been working on cleaning it up from the comments received during review. He has completed his work with the schema validating and examples worked out. They discussed the next steps and would like to ask Patti, Gary or someone to put fresh eyes on this and make sure the schemas will validate with other tools, etc. The examples need to be verified with any feedback to the RIM SC. We would like to vote it out of the SC next week for the TC to consider. They are now using just two examples (the casualty and illness ICS report). The ICS 209 will be looked at separately in a lean forward toward specification. Once we have Committee Specification for SitRep, Rex canfinish up RIM with all the EDXL work.
  1. Emergency Adoption TC. Rex reported that Tom has already sent a note to the CAP IPAWS users. We do not have a copy of that but have requested it from Tom. Once we know what has been sent, Dee can follow up with another letter to them and any others with additional consideration fromOASIS EMTC, EMATC and CAP SC. We are hoping that OASIS staff Robin and Carol will join our call to discuss adoption plans for the remainder of 2016.
  1. Adjourn. With our business complete, Rex made and Darrell seconded a motion to adjourn. All agreed.

Respectfully submitted,

Elysa Jones, Chair OASIS

Emergency Management Technical Committee